Combined Heat and Power (CHP)
GSS engages with private owners and developers to design, build, and operate CHP energy assets on their site, creating prosumers that connect with an energy sharing community. A microgeneration energy retailer connects you with the local microgrid, so buying your electricity and natural gas while exporting your excess electricity, has never been easier.
Most renewable energy technologies can be somewhat intermittent (wind, solar), so using natural gas is the most constant and most reliable form of renewable energy as allowed by the current microgeneration regulation. Converting natural gas to heat and electricity not only provides the baseload energy, but it is financially advantageous and it’s good for the environment as well. The excess electricity that is not consumed is sold back to the grid.
The Energy Center can follow your electrical demand or produce the same amount of energy every hour, so the less energy that your building uses, the more energy that can be sold back to the grid, further reducing your energy costs. Residential homeowners and developers can produce green electrical and thermal energy with expected monthly savings that can also provide a source of residual income.
The GSS Energy Center will still deliver electricity, heating and cooling to your home even if the electrical grid goes down. Businesses and the average person now have the ability to self-supply their power on-site while still remaining grid connected as a back-up and to export their surplus. This can create a more resilient energy network that is less susceptible to catastrophic natural disaster events. Community microgrids and decentralized energy networks can provide the security of uninterrupted energy.
1.5 kW CHP Cogeneration Unit
- 1.5 kw natural gas CHP is in a weatherproof canopy
- Can be installed inside or outside.
- Suitable for domestic hot water and hydronic applications.
- Super quiet 45 dB
Produces 13140 kW of electricity annually – worth approx.$3547. (@ 0.27 /kW*)
Produces 118 Gj of Hot Water 70°C (160°F) annually – worth approx. $1,003. (@ $8.50 Gj*)
4.4 kW CHP Cogeneration Unit
- 4.4 kw natural gas CHP is in a sound enclosure
- Installed in your garage or outside in weatherproof shed.
- Suitable for domestic hot water and hydronic applications.
- Super quiet 55 dB
Produces 35000 kW of electricity annually – worth approx.$9,450. (@ 0.27 /kW*)
Produces 200 Gj of Hot Water 70°C (160°F) annually – worth approx. $1,700. (@ $8.50 Gj*)
10 kW CHP Cogeneration Unit
- SmartPower 10kw natural gas CHP is in a sound enclosure (65 dB)
- Installed in your garage or outside in weatherproof shed.
- Suitable for domestic hot water and hydronic applications.
- Automatic oil change system (including oil draining and refilling).
- Auto lube-oil system (to maintain oil level)
- Catalytic converter.
- Remote monitoring and control.
Produces 87600 kW of electricity annually – $23,652. (@ 0.27 /kW*)
Produces 660 Gj of Hot Water 80°C (180°F) annually – $5,610. (@ $8.50 Gj*)
F/A Furnace – HWT Conversion Kit Unit
- Water to Air Heat Exchanger
- Installed in your existing furnace
- 60,000 – 220,000 BTU/ hr
- Rated 175 psig & 175°C
- Brazed Plate Heat Exchanger
- 110,000-280,000 BTU Capacity
[simulation data, not part of this piece]
<<<
Calculated reactions (gas phase, electronic energies; products apart, ions in contact; closed-shell steps only; from a machine-learned potential, ±0.5 kcal/mol)

OCC(=[NH2+:1])[O:2]c1ccccc1 → OCC(=[NH:1])[OH+:2]c1ccccc1 ([1,3] hydrogen shift): broken N1-H3; formed O2-H3; barrier 63.1 kcal/mol, reaction energy 42.5 kcal/mol

[NH2+]=[C:1](Oc1ccccc1)[CH2:2][OH:3] → [CH2:2]=[O:3].[NH2+]=[CH:1]Oc1ccccc1 (loss of formaldehyde): broken C1-C2, O3-H4; formed C1-H4; barrier 77.8 kcal/mol, reaction energy 15.7 kcal/mol

C[CH:3]([N:2](O)N=[CH2:1])[NH2:4] → C[CH:3]=[NH:4].O/[N:2]=N\[CH3:1] (fragmentation): broken N2-C3, N4-H5; formed C1-H5; barrier 39.3 kcal/mol, reaction energy 8.7 kcal/mol

CC(N)[N:2](N=[CH2:1])[OH:3] → CC(N)[N-:2][N+]#[CH:1].[OH2:3] (loss of water): broken C1-H4, N2-O3; formed O3-H4; barrier 46.4 kcal/mol, reaction energy 6.4 kcal/mol

CC(N)[N:2](N=[CH2:1])[OH:3] → CC(N)/[N:2]=N/[CH2:1][OH:3] ([1,3] shift of a group): broken N2-O3; formed C1-O3; barrier 56.0 kcal/mol, reaction energy -26.6 kcal/mol

CC(N(O)[N:2]=[CH2:1])[NH2:3] → CC1N(O)[NH:2][CH2:1][NH:3]1 (rearrangement): broken N3-H4; formed C1-N3, N2-H4; barrier 63.2 kcal/mol, reaction energy -3.1 kcal/mol

C=N[N:1]([OH:2])[CH:3](C)N → C=N[N:1]=[O:2].C[CH2:3]N (fragmentation): broken N1-C3, O2-H4; formed C3-H4; barrier 93.5 kcal/mol, reaction energy 25.7 kcal/mol

CS(=O)([CH2:1]C=[NH2+])=[O:2] → CS(=O)(=[CH:1]C=[NH2+])[OH:2] ([1,3] hydrogen shift): broken C1-H3; formed O2-H3; barrier 40.6 kcal/mol, reaction energy 6.6 kcal/mol

O=S(C[CH:1]=[NH2+:2])([CH3:3])=[O:4] → O=S1(=[CH2:3])C[CH:1]([NH3+:2])[O:4]1 (rearrangement): broken C3-H5; formed C1-O4, N2-H5; barrier 60.7 kcal/mol, reaction energy 58.0 kcal/mol


Computed reactions, easiest found (electronic energies, gas phase; products apart; closed-shell steps only; machine-learned potential)

reaction, barrier, reaction energy (eV)
CC(N)(SN(O)O)N(Cl)Br >> CC(=N)N(Cl)Br.O[NH+](O)[S-]  1.26 ± 0.03  0.91 ± 0.03
CC(N)(SN(O)O)N(Cl)Br >> CC(N)(SN=O)N(Cl)Br.O  1.35 ± 0.03  -1.07 ± 0.03
CC(N)(SN(O)O)N(Cl)Br >> CC(N)(S)N(Cl)Br.O=NO  1.59 ± 0.09  -0.55 ± 0.03
F[C@@]12CC=N[C@H]1CCS2 >> C1=NC2CCSC2=C1.F  2.08 ± 0.03  0.05 ± 0.03
F[C@@]12CC=N[C@H]1CCS2 >> FCCC1N=CCC1=S  3.17 ± 0.03  0.21 ± 0.03
F[C@@]12CC=N[C@H]1CCS2 >> F[C@@]12CCS[C@H]1CC=N2  3.33 ± 0.03  -0.07 ± 0.03
F[C@@]12CC=N[C@H]1CCS2 >> FC1=CC=NC1CCS  3.53 ± 0.03  0.34 ± 0.03
C[C@@H]1CN(CCO)[C@H]2C[C@@]12C >> CC1=C(C)C(C)N(CCO)C1  3.46 ± 0.03  -0.37 ± 0.03
C[C@@H]1CN(CCO)[C@H]2C[C@@]12C >> C=C1CCN(CCO)CC1C  5.12 ± 0.03  -0.25 ± 0.03
>>>
Back to the piece.
- Copper/SS316L Stainless Steel
- Single Phase Circulating Pump
*All prices are based on August Micro-Generator 2022 rates
Thermal Energy Exchange and Storage System
(Active Zone Geothermal – Price varies by CHP Size & Demand)

These wells could each be 30 TO 200 FT. deep depending on the heating demand of the building.
Connects the wells to the building in a multi-ring configuration. A minimum of a 10’ diameter and up, depending on the size of the CHP.
The Active Zone Geothermal system is used to balance the heating and cooling loads seasonally.
It absorbs all the waste heat from the CHP in summer and shoulder seasons, stores it and sends it back to the home in the winter when needed. The heat recovered is typically 10°C to 40°C and is used primarily for water source heat pumps. The TEES system can use the perimeter rings to store winter cold and is used in the summer for cooling.
The AZG borefield uses a high-performance geothermal PE-RT thermally fused polyethylene pipe that operates at -30°C to 90°C.